In refusing the Cross, we are given the rainbow. Nevertheless, in taking to heart all the proud gifts of June our fathers left us, we may in time deserve to regain the pride they had.
This year, ‘pride’ activists in Italy have focused more on attacking Meloni’s government than on celebrating the LGBT community.
Should Germany follow through with its censorship policies, a legal clash will be inevitable. But for now, the right to pray and gather peacefully has been affirmed.
For all its talk of rule of law and democracy, the EU appears determined to ‘fix’ its broken migration system by politically punishing the very countries that have done the most to prevent the problem. Later this week, we’ll find out how European leaders who disagree with this process intend to push back.
Colombia’s business class used to believe that workers had dignity, that not every action should be cost efficient and paid for, and that, while being profitable was indeed a constant concern and priority, it was not the sole mission of a corporation.
The conservative tendency to leave the public square and the realm of art—the mural—blank for someone else to paint on has done society no favours.
The populist Right in charge of Austria for the first time ever? Communists in parliament? It’s not just a hypothetical: it’s currently the most likely scenario for 2024.
Christians, conservatives, and all those who do not fall into line with the dominant lines of culture should seize this moment and make works of art that are informed by tradition.
Poland very much feels like a country that’s accelerating towards the awful competition of ideologies that has engulfed the rest of the West.
Time may yet tell what Prigozhin was thinking when he launched his insurrection. But he probably did not expect it to end with his flight from the country, the loss of his militia, and extreme personal vulnerability to Putin’s vindictive hand.
A Braverman than most, the UK’s home secretary has called upon Britain’s 43 police forces to “ramp up” their use of stop and search in order to “save more lives,” a decision for which she deserves to be commended.
What is national identity? An experience of a nation, its history, its personalities, its reputation, self-esteem, and the vision it has for its future.
Americans for Tax Reform have a new spending reform project. Will it work? Is it ‘conservative enough’? We have the analysis.
The Swedish Right’s criticism of immigration is largely rooted in a concern that the population influx and lack of societal integration will threaten social safety nets.
If one’s intention is to dominate the other, it is inconvenient for him to come to the negotiation table with a definite position and personality. Better to convince him that he has no definite identity.
Degrowthers want to slow down the global social and economic ‘metabolism’ by prioritising human need as the purpose for production instead of growing GDP.
Experts analysed what led to last year’s U.S. court decision that struck down abortion on demand.
The values of Tolkien’s world are not those of moral relativism, but those of the traditional Christian conception of courtship and romantic loyalty, in which the intimate aspects of love are treated with discretion and respect that protects their nobility.
[calculated results, not part of this piece]
'''
Substitution at carbon, calculated (electronic energies, gas phase; relative to the pair in contact; products in contact; closed-shell steps only; machine-learned potential, ±0.9 kcal/mol)

(barrier, reaction energy; kcal/mol)
C=[N+]([O-])[O-].O=C1C=CC(=O)C(Br)=C1>>C=[N+]([O-])OC1=CC(=O)C=CC1=O.[Br-]  20.1  -15.7
C=[N+]([O-])[O-].CS(=O)C1CO1>>C=[N+]([O-])OC1CO1.CS[O-]  57.5  17.4
C=[N+]([O-])[O-].O=C1C=CC(=O)C(Br)=C1>>O=C1C=CC(=O)C(C[N+](=O)[O-])=C1.[Br-]  6.1  -42.1
C=[N+]([O-])[O-].CC(=N)S(C)(=O)=O>>CC[N+](=O)[O-].CS(=O)([O-])=C=N  61.0  17.2


Lowest calculated barriers found (electronic energies, gas phase; products apart; closed-shell steps only; from a machine-learned potential, ±0.03 eV)

From C[C@@H](O)[C@H](O)[Si](C)(C)C

| product | barrier (eV) | reaction energy (eV) |
|---|---|---|
| CC([CH-][OH2+])O[Si](C)(C)C | 2.73 | 2.14 |
| C=CC(O)[Si](C)(C)C.O | 3.00 | 0.64 |
| C.C[Si](C)(C)C(O)C=O | 3.70 | 0.35 |
| CCO.C[Si](C)(C)C=O | 4.10 | 0.97 |

From OCC(O)CCc1ccccc1

| product | barrier (eV) | reaction energy (eV) |
|---|---|---|
| CCc1ccccc1.O=CCO | 3.99 | 0.65 |

From O[C@@H]([SiH3])[C@@H](O)Cc1ccc(Cl)cc1

| product | barrier (eV) | reaction energy (eV) |
|---|---|---|
| Cc1ccc(Cl)cc1.O=CC(O)[SiH3] | 3.92 | 0.58 |
'''
The piece goes on here.
The history of early June is steeped in violence.
At last, we’re talking about one of our own. At last, this counter-society that we laboriously try to preserve against the ill winds of progressivism is enjoying the limelight.
One day, a government official will announce that the stories are indeed true: his government has for decades been in possession of alien vessels and alien technology. That day will mark the beginning of the galactic era for humanity.
The European Commission’s proposal to require member states to recognize surrogacy as an acceptable form of parenthood disregards the best interest of children and fails to uphold the principle of subsidiarity.
With an ideologically aggressive president, and with the states becoming more and more dependent on money from the federal government, the table is set for fiscal blackmail of conservative states. First out: abortion laws.
Men are a particular object of contempt, often branded as ‘toxic’ if they refuse to bow to ‘wokeism.’ Ironically, we are desperately in need of good men who live in accordance with traditional ideas of virtue and chivalry–especially as loving and present fathers.
‘Wokeism,’ the current battering ram at the door of conservative values, might have arisen from elite schools and universities in prosperous countries, but this does not explain why it spread with the ferocity that it clearly did.
In Lawrence’s poetry, we catch a glimpse of how exactly the lordship of the machine is instituted: not with guns at the door, but on the altar of our worship.
It is evident that the prospect of closer ties with France is very much on China’s radar—and understandably so, France’s trust would be an immeasurable boon to the extension of China’s influence through Europe and the curtailing of the U.S.’s influence.
In Nottingham, the police have just been granted an extra 36 hours to question the suspect—that should give us all the chance to start singing “Don’t look back in anger,” before any anger has the bad taste to show itself.
In recent months, Trump has blamed social conservatives for Republicans’ weak performance in the 2022 midterm elections. Why should they continue to support him?
Perhaps no one has been more instrumental in the shift of political culture away from impartiality and fairness and towards arbitrary power than Boris Johnson himself.